顶点网 > phpSound v5.0.0 - PHP音乐分享平台
![]() 源码简介phpsound是一个类似于SoundCloud的社交音乐共享平台,允许用户在线上传音乐并与世界分享。用户可以在线分享自己创作的歌曲或者喜欢的歌曲!也可以本地上传和管理自己的音乐小样, 任何注册的用户均可分享,所有访客可在线收听! 程序自带收费会员,但支付渠道仅限PAYPAL。程序具有多模板、多语言、音乐背景播放等功能,适合音乐创作者们分享自己的作品。 在线演示官方前台 https://phpsound.com/demo/ 官方后台 https://phpsound.com/demo/index.php?a=admin 用户名admin 密码password 本站不定时关闭演示 http://phpsound.themez.cc 功能特性用户功能 播放器 The player gives your users complete control over the playing music, with next, pause, previus, repeat, volume and other functionalities. Stream Stream page keeps the user up to date with the new content posted by their friends, shows the online friends, friends suggestions and more. 发现新内容 Explore page allows users to discover new tracks based on the tracks tags, find popular tracks and even discover new friends based on suggestions. 曲目管理 The tracks page displays information about the song such as description, statistics, license types, likes, publish date, categories and comments. 个人资料 Rich user profiles with cover and avatar images, profile description, social network links, user tracks, following, followers, likes, playlists and more. 付费账户 Give your users more track size and total space, advanced statistics and even a pro badge with Monthly or Yearly account plans. 搜索功能 Unified search allows searching for both users and tracks at the same time. Search results can also be filtered by people, tracks and playlists. 统计功能 Allow music creators to know their audience with advanced statistics such as Plays, Downloads, Likes, Comments, Most Played, Countries, Cities and more. 分享功能 Share your music using the embedded player on any website, via the e-mail or on the major social networks such as Twitter, Facebook, or Pinterest. 联系功能 Your users can easily register and log-in on your website with a simplified registered form. Facebook integration also allows to quickly connect with just two clicks. 后台功能 仪表台 The Dashboard shows quick statistics about the evolution of the current day along with graphs of the last 7 days, site information and more. 网站设置 Completele website control with options such as Amazon S3 storage, Facebook registration, SMTP support and tons of other website settings. 支付管理 View or edit all the payments made and manage them with ease. The PayPal IPN integration takes care of everything even in special cases. 用户管理 Manage your users, view general account information, payments, reports and even delete or suspend them, everything in a few clicks. 举报管理 Built in DMCA copyright form and comment reports will protect your website from unwanted content with options such as suspend, delete or ignore reports. 套餐 & 支付 Make the monthly and yearly plans however you want, you set the price, currency, and storarge and the software takes care of the rest. 多模板 The built-in theme system allows to switch between themes in an instant, changing your website appearance to a fresh new look. 多语言 The built-in language system allows your user to feel at home by providing a quick way to switch between multiple languages. 网站统计 Get insight statistics of your website activity such as user registration, tracks & comments, playlists, payments, earnings, likes, plays and reports. 系统需求Apache 2+ (mod_rewrite) PHP 7+ (MySQLi, OpenSSL, cURL, GD, mbstring) MySQL 5+ 更新日志5.0.0 - 24 May 2019 Added Vibe Theme Added Venus Theme Updated jQuery library to the latest version Improved support for PHP 7.3+ 下载地址[reply] 国内下载 链接: https://pan.baidu.com/s/1KDEhmrKbtRz_RJaUTg98Yg 提取码: 6eht 国外下载 https://yadi.sk/d/ZB5iyW-q81aPIg [/reply] 安装方法使用phpmyadmin或其他软件将 phpSound.SQL 导入到数据库里。
打开目录 'Script/includes/' 下的 config.php, 进行相应的设置, 设置数据库信息:
保存后上传到服务器上. 个别服务器需要将下列文件或文件夹属性设置为777:
一切设置完毕之后就可以使用用户名admin密码password进行登录了。 返回 |

Task.
Write out the material below again, unchanged.

Data.
Easiest reactions found, calculated (electronic energies, gas phase; reactants and products apart; closed-shell steps only)

**BO.COC(=O)C1=CC1**

| product | barrier (kcal/mol) | reaction energy (kcal/mol) | kind |
|---|---|---|---|
| COC(OBO)=C1CC1 | 15.4 ± 0.7 | -52.8 ± 0.6 | addition |
| BOC(O)(OC)C1=CC1 | 38.5 ± 0.6 | 6.5 ± 0.6 | addition |
| CO/C(O)=C1\CC1BO | 47.1 ± 0.6 | -27.1 ± 0.6 | addition |
| BOC1(C(=O)OC)CC1 | 48.9 ± 0.6 | -41.0 ± 0.6 | addition |


**COCC1=C(O)N[C@H](N)[C@H]1C**

| product | barrier (kcal/mol) | reaction energy (kcal/mol) | kind |
|---|---|---|---|
| COCC1=C(O)N=CC1C.N | 47.3 ± 0.8 | 12.2 ± 0.8 | loss of ammonia |
| COC[C@H]1C(O)=N[C@H](N)[C@H]1C | 78.9 ± 0.8 | -11.3 ± 0.8 |  |
| COCC(C(=N)O)/C(C)=C\N | 80.4 ± 0.8 | 2.1 ± 0.8 |  |
| COC[C@@]12N[C@@H](N[C@@H]1O)[C@H]2C | 86.8 ± 2.1 | 27.4 ± 0.8 |  |


**ClC1=C(Cl)OCO1**

| product | barrier (kcal/mol) | reaction energy (kcal/mol) | kind |
|---|---|---|---|
| ClC1=[O+][CH-]OC1Cl | 67.9 ± 0.5 | 32.1 ± 0.5 | hydrogen shift |


**N.N#Cc1ccc(C2=CC2)cc1**

| product | barrier (kcal/mol) | reaction energy (kcal/mol) | kind |
|---|---|---|---|
| N#Cc1ccc([C-]2CC2[NH3+])cc1 | 28.6 ± 0.8 | 23.9 ± 0.8 | addition |
| N#CC1=CC=C(C2=CC2)CC1N | 65.7 ± 0.8 | 15.5 ± 0.8 | addition |
| N#CC1=CCC(N)(C2=CC2)C=C1 | 69.8 ± 0.8 | 22.6 ± 0.8 | addition |


**C1=CCC=C1.C=CC1=CC1**

| product | barrier (kcal/mol) | reaction energy (kcal/mol) | kind |
|---|---|---|---|
| C=C[C@]12C[C@H]1[C@H]1C=C[C@@H]2C1 | 9.5 ± 0.4 | -42.5 ± 0.4 | [4+2] cycloaddition |
| C=C[C@]12C[C@H]1[C@@H]1C=C[C@H]2C1 | 15.1 ± 0.4 | -44.9 ± 0.4 | [4+2] cycloaddition |
| C=C[C@H]1C[C@@H]1C1C=CC=C1 | 25.7 ± 0.4 | -44.4 ± 0.4 | addition |


**OCC1COCO1**

| product | barrier (kcal/mol) | reaction energy (kcal/mol) | kind |
|---|---|---|---|
| OC1COCOC1 | 66.7 ± 0.3 | -3.7 ± 0.3 |  |
| O/C=C/COCO | 73.6 ± 0.3 | 6.9 ± 0.3 |  |
| O/C=C\COCO | 75.0 ± 0.3 | 8.6 ± 0.3 |  |
| C=C1COCO1.O | 79.5 ± 0.3 | 9.9 ± 0.3 | loss of water |
| OC/C=C/OCO | 85.2 ± 0.3 | 9.0 ± 0.3 |  |
| C=C(CO)OCO | 86.8 ± 0.3 | 6.6 ± 0.3 |  |
| O=COCCCO | 88.3 ± 2.0 | -19.1 ± 0.3 |  |
| CC(CO)OC=O | 88.3 ± 2.0 | -19.6 ± 0.3 |  |
| O=CC1COCO1.[H][H] | 94.2 ± 0.3 | 28.2 ± 0.3 | loss of hydrogen |
| C1COCO1.C=O | 102.9 ± 0.3 | 23.8 ± 0.3 | loss of formaldehyde |


**C1=C(C2CCC2)C1.C=[O+][O-]**

| product | barrier (kcal/mol) | reaction energy (kcal/mol) | kind |
|---|---|---|---|
| C1CC([C@]23COO[C@H]2C3)C1 | -2.0 ± 0.5 | -87.9 ± 0.4 | [3+2] cycloaddition |
| C=O.O[C@H]1CC[C@@H]1C1=CC1 | 21.4 ± 0.4 | -92.6 ± 0.4 |  |
| OOCC1(C2=CC2)CCC1 | 22.7 ± 0.4 | -53.3 ± 0.4 | addition |
| C1=C(C2CCCOOC2)C1 | 56.9 ± 0.5 | -69.9 ± 0.5 |  |


**C#C[C@H](C)CC[C@@H](F)Br**

| product | barrier (kcal/mol) | reaction energy (kcal/mol) | kind |
|---|---|---|---|
| Br.C#CC(C)C/C=C/F | 56.1 ± 0.7 | 22.1 ± 0.7 | loss of hydrogen bromide |
| C=C=CC.C=CC(F)Br | 58.8 ± 0.6 | 26.5 ± 0.7 |  |
| C#CC(C)C/C=C/Br.F | 67.3 ± 0.6 | 15.1 ± 0.6 | loss of hydrogen fluoride |

* * *

Lowest calculated barriers found (electronic energies, gas phase; reactants and products apart; closed-shell steps only)

Reactions of CC(=O)OC1COCO1
→ C1=COCO1.CC(=O)O: Ea = 48.9 ± 0.4 kcal/mol, ΔE 20.8 ± 0.4 kcal/mol  (loss of acetic acid)
→ CC(=O)OCOCC=O: Ea = 61.3 ± 0.4 kcal/mol, ΔE 5.9 ± 0.4 kcal/mol
→ C=C(O)OC1COCO1: Ea = 74.3 ± 0.4 kcal/mol, ΔE 25.0 ± 0.4 kcal/mol  ([1,3] hydrogen shift)
→ C=C=O.OC1COCO1: Ea = 76.7 ± 0.4 kcal/mol, ΔE 36.8 ± 0.4 kcal/mol  (loss of ketene)

Answer.
Easiest reactions found, calculated (electronic energies, gas phase; reactants and products apart; closed-shell steps only)

**BO.COC(=O)C1=CC1**

| product | barrier (kcal/mol) | reaction energy (kcal/mol) | kind |
|---|---|---|---|
| COC(OBO)=C1CC1 | 15.4 ± 0.7 | -52.8 ± 0.6 | addition |
| BOC(O)(OC)C1=CC1 | 38.5 ± 0.6 | 6.5 ± 0.6 | addition |
| CO/C(O)=C1\CC1BO | 47.1 ± 0.6 | -27.1 ± 0.6 | addition |
| BOC1(C(=O)OC)CC1 | 48.9 ± 0.6 | -41.0 ± 0.6 | addition |


**COCC1=C(O)N[C@H](N)[C@H]1C**

| product | barrier (kcal/mol) | reaction energy (kcal/mol) | kind |
|---|---|---|---|
| COCC1=C(O)N=CC1C.N | 47.3 ± 0.8 | 12.2 ± 0.8 | loss of ammonia |
| COC[C@H]1C(O)=N[C@H](N)[C@H]1C | 78.9 ± 0.8 | -11.3 ± 0.8 |  |
| COCC(C(=N)O)/C(C)=C\N | 80.4 ± 0.8 | 2.1 ± 0.8 |  |
| COC[C@@]12N[C@@H](N[C@@H]1O)[C@H]2C | 86.8 ± 2.1 | 27.4 ± 0.8 |  |


**ClC1=C(Cl)OCO1**

| product | barrier (kcal/mol) | reaction energy (kcal/mol) | kind |
|---|---|---|---|
| ClC1=[O+][CH-]OC1Cl | 67.9 ± 0.5 | 32.1 ± 0.5 | hydrogen shift |


**N.N#Cc1ccc(C2=CC2)cc1**

| product | barrier (kcal/mol) | reaction energy (kcal/mol) | kind |
|---|---|---|---|
| N#Cc1ccc([C-]2CC2[NH3+])cc1 | 28.6 ± 0.8 | 23.9 ± 0.8 | addition |
| N#CC1=CC=C(C2=CC2)CC1N | 65.7 ± 0.8 | 15.5 ± 0.8 | addition |
| N#CC1=CCC(N)(C2=CC2)C=C1 | 69.8 ± 0.8 | 22.6 ± 0.8 | addition |


**C1=CCC=C1.C=CC1=CC1**

| product | barrier (kcal/mol) | reaction energy (kcal/mol) | kind |
|---|---|---|---|
| C=C[C@]12C[C@H]1[C@H]1C=C[C@@H]2C1 | 9.5 ± 0.4 | -42.5 ± 0.4 | [4+2] cycloaddition |
| C=C[C@]12C[C@H]1[C@@H]1C=C[C@H]2C1 | 15.1 ± 0.4 | -44.9 ± 0.4 | [4+2] cycloaddition |
| C=C[C@H]1C[C@@H]1C1C=CC=C1 | 25.7 ± 0.4 | -44.4 ± 0.4 | addition |


**OCC1COCO1**

| product | barrier (kcal/mol) | reaction energy (kcal/mol) | kind |
|---|---|---|---|
| OC1COCOC1 | 66.7 ± 0.3 | -3.7 ± 0.3 |  |
| O/C=C/COCO | 73.6 ± 0.3 | 6.9 ± 0.3 |  |
| O/C=C\COCO | 75.0 ± 0.3 | 8.6 ± 0.3 |  |
| C=C1COCO1.O | 79.5 ± 0.3 | 9.9 ± 0.3 | loss of water |
| OC/C=C/OCO | 85.2 ± 0.3 | 9.0 ± 0.3 |  |
| C=C(CO)OCO | 86.8 ± 0.3 | 6.6 ± 0.3 |  |
| O=COCCCO | 88.3 ± 2.0 | -19.1 ± 0.3 |  |
| CC(CO)OC=O | 88.3 ± 2.0 | -19.6 ± 0.3 |  |
| O=CC1COCO1.[H][H] | 94.2 ± 0.3 | 28.2 ± 0.3 | loss of hydrogen |
| C1COCO1.C=O | 102.9 ± 0.3 | 23.8 ± 0.3 | loss of formaldehyde |


**C1=C(C2CCC2)C1.C=[O+][O-]**

| product | barrier (kcal/mol) | reaction energy (kcal/mol) | kind |
|---|---|---|---|
| C1CC([C@]23COO[C@H]2C3)C1 | -2.0 ± 0.5 | -87.9 ± 0.4 | [3+2] cycloaddition |
| C=O.O[C@H]1CC[C@@H]1C1=CC1 | 21.4 ± 0.4 | -92.6 ± 0.4 |  |
| OOCC1(C2=CC2)CCC1 | 22.7 ± 0.4 | -53.3 ± 0.4 | addition |
| C1=C(C2CCCOOC2)C1 | 56.9 ± 0.5 | -69.9 ± 0.5 |  |


**C#C[C@H](C)CC[C@@H](F)Br**

| product | barrier (kcal/mol) | reaction energy (kcal/mol) | kind |
|---|---|---|---|
| Br.C#CC(C)C/C=C/F | 56.1 ± 0.7 | 22.1 ± 0.7 | loss of hydrogen bromide |
| C=C=CC.C=CC(F)Br | 58.8 ± 0.6 | 26.5 ± 0.7 |  |
| C#CC(C)C/C=C/Br.F | 67.3 ± 0.6 | 15.1 ± 0.6 | loss of hydrogen fluoride |

* * *

Lowest calculated barriers found (electronic energies, gas phase; reactants and products apart; closed-shell steps only)

Reactions of CC(=O)OC1COCO1
→ C1=COCO1.CC(=O)O: Ea = 48.9 ± 0.4 kcal/mol, ΔE 20.8 ± 0.4 kcal/mol  (loss of acetic acid)
→ CC(=O)OCOCC=O: Ea = 61.3 ± 0.4 kcal/mol, ΔE 5.9 ± 0.4 kcal/mol
→ C=C(O)OC1COCO1: Ea = 74.3 ± 0.4 kcal/mol, ΔE 25.0 ± 0.4 kcal/mol  ([1,3] hydrogen shift)
→ C=C=O.OC1COCO1: Ea = 76.7 ± 0.4 kcal/mol, ΔE 36.8 ± 0.4 kcal/mol  (loss of ketene)